Index of deprecated symbols


cogl_begin_gl, function in General API

The article is interrupted here by numbers from a calculation:
Isomers by computed energy, kcal/mol (electronic energies, gas phase; best shapes found; from a machine-learned potential, ±0.6 kcal/mol)

isomer,energy
CNC(O)=C=N,0.0
CN[C]/C=N\O,40.6
C[NH+]=C=CN[O-],41.6
CNC#CNO,46.6
C=[NH+]/[C-]=C/NO,66.7

isomer,energy
C=C1CCCC1(N)O,0.0
C=CC(N)(O)C(=C)C,17.8
C=C1C[C@H](C)[C@@]1(N)O,18.5

isomer,energy
CC1=N[C@H](N)[C@@]1(O)Cl,0.0
CC(=N\O)/C(Cl)=C/N,19.7
CC(=N\O)/C(Cl)=C\N,20.1
CC1=C(Cl)[NH2+]C(O)[N-]1,20.9
C[C@]1(O)N2[C@H](N)[C@@]21Cl,25.3
CC1=C(Cl)C(N)N1O,42.4

isomer,energy
C=CNC1(Br)C(=C)CNC1=O,0.0
C=C1NC(Br)C(=C)CNC1=O,1.4
C=C1N[C@]2(Br)C(=C)CN[C@]12O,26.7
C=C1NC(Br)(C(=C)CN)C1=O,30.8
Back to the article.


cogl_check_extension, function in General API (Deprecated)
cogl_clear, function in General API
cogl_clip_ensure, function in Clipping (Deprecated)
cogl_clip_pop, function in Clipping
cogl_clip_push, function in Clipping (Deprecated)
cogl_clip_push_rectangle, function in Clipping
cogl_clip_push_window_rect, function in Clipping (Deprecated)
cogl_clip_push_window_rectangle, function in Clipping
cogl_clip_stack_restore, function in Clipping (Deprecated)
cogl_clip_stack_save, function in Clipping (Deprecated)
cogl_color_set_from_4f, function in Color Type
cogl_color_set_from_4ub, function in Color Type
cogl_create_program, function in Shaders and Programmable Pipeline
cogl_create_shader, function in Shaders and Programmable Pipeline


cogl_disable_fog, function in General API


cogl_end_gl, function in General API


cogl_features_available, function in General API
cogl_frustum, function in General API


cogl_get_backface_culling_enabled, function in General API
cogl_get_bitmasks, function in General API (Deprecated)
cogl_get_depth_test_enabled, function in General API (Deprecated)
cogl_get_features, function in General API
cogl_get_modelview_matrix, function in General API
cogl_get_option_group, function in General API
cogl_get_projection_matrix, function in General API
cogl_get_source, function in General API
cogl_get_viewport, function in General API
cogl_gtype_matrix_get_type, function in GType Integration API


cogl_is_material, function in Materials
cogl_is_program, function in Shaders and Programmable Pipeline
cogl_is_shader, function in Shaders and Programmable Pipeline
cogl_is_vertex_buffer, function in Vertex Buffers
cogl_is_vertex_buffer_indices, function in Vertex Buffers


CoglMaterialLayerCallback, user_function in Materials
cogl_material_copy, function in Materials
cogl_material_foreach_layer, function in Materials
cogl_material_get_ambient, function in Materials
cogl_material_get_color, function in Materials
cogl_material_get_diffuse, function in Materials
cogl_material_get_emission, function in Materials
cogl_material_get_layers, function in Materials (Deprecated)
cogl_material_get_layer_point_sprite_coords_enabled, function in Materials
cogl_material_get_layer_wrap_mode_p, function in Materials
cogl_material_get_layer_wrap_mode_s, function in Materials
cogl_material_get_layer_wrap_mode_t, function in Materials
cogl_material_get_n_layers, function in Materials
cogl_material_get_point_size, function in Materials
cogl_material_get_shininess, function in Materials
cogl_material_get_specular, function in Materials
cogl_material_get_user_program, function in Materials
cogl_material_layer_get_mag_filter, function in Materials
cogl_material_layer_get_min_filter, function in Materials
cogl_material_layer_get_texture, function in Materials
cogl_material_layer_get_type, function in Materials
cogl_material_new, function in Materials
cogl_material_ref, function in Materials (Deprecated)
cogl_material_remove_layer, function in Materials
cogl_material_set_alpha_test_function, function in Materials
cogl_material_set_ambient, function in Materials
cogl_material_set_ambient_and_diffuse, function in Materials
cogl_material_set_blend, function in Materials
cogl_material_set_blend_constant, function in Materials
cogl_material_set_color, function in Materials
cogl_material_set_color4f, function in Materials
cogl_material_set_color4ub, function in Materials
cogl_material_set_diffuse, function in Materials
cogl_material_set_emission, function in Materials
cogl_material_set_layer, function in Materials
cogl_material_set_layer_combine, function in Materials
cogl_material_set_layer_combine_constant, function in Materials
cogl_material_set_layer_filters, function in Materials
cogl_material_set_layer_matrix, function in Materials
cogl_material_set_layer_point_sprite_coords_enabled, function in Materials
cogl_material_set_layer_wrap_mode, function in Materials
cogl_material_set_layer_wrap_mode_p, function in Materials
cogl_material_set_layer_wrap_mode_s, function in Materials
cogl_material_set_layer_wrap_mode_t, function in Materials
cogl_material_set_point_size, function in Materials
cogl_material_set_shininess, function in Materials
cogl_material_set_specular, function in Materials
cogl_material_set_user_program, function in Materials
cogl_material_unref, function in Materials (Deprecated)
cogl_matrix_ortho, function in Matrices


cogl_offscreen_new_to_texture, function in Offscreen Buffers
cogl_offscreen_ref, function in Offscreen Buffers (Deprecated)
cogl_offscreen_unref, function in Offscreen Buffers (Deprecated)
cogl_ortho, function in General API

-- calculated results --
<<<
Calculated relative energies of isomers, kcal/mol (gas phase, electronic energies; best shapes found)

Cc1ccccc1  0.0
C=C1C=CCC=C1  28.1 ± 0.3
C=C1C=CC=CC1  32.1 ± 0.3
C1=C[C@H]2C[C@H]2C=C1  38.2 ± 0.3
C=C=C/C=C\C=C  65.3 ± 0.3
C[C@@]12[C@H]3[C@@H]1C=C[C@H]32  73.0 ± 0.3
CC1=C[C@H]2[C@H]3[C@@H]1[C@@H]23  73.5 ± 0.3
CC1=C=CC=CC1  75.8 ± 0.3

O=C1CCC(=O)COC1  0.0
O=C1COCC2(CO2)C1  22.0 ± 0.4
C=C1COCC(=O)CO1  22.6 ± 0.4
C=C1COC=C(CO)O1  25.9 ± 0.4
C=C(C)OC1(C=O)CO1  36.6 ± 0.4
C=C1COCC2(CO2)O1  38.6 ± 0.4
CC(=O)CO/C=C1\CO1  50.8 ± 0.4
CC(=O)CO/C=C1/CO1  51.1 ± 0.4

ClC1CNCCN1  0.0
C[C@H]1NC[C@H](Cl)N1  0.1 ± 0.5
ClCC1NCCN1  6.1 ± 0.5
Cl[C-]1C[NH2+]CCN1  72.3 ± 0.5
ClC1[CH-]NCC[NH2+]1  76.0 ± 0.5

CC[C@H](C)BSC[C@H](C)[SiH3]  0.0
CCC1(C)[BH2-][S+]1CC(C)[SiH3]  20.7 ± 0.7
C=C([BH2-][SH+]CC(C)[SiH3])CC  36.7 ± 0.7

C=CC(=N)C(C)(C)O  0.0
C=NC(=C)C(C)(C)O  6.7 ± 0.6
CC(C)(O)C1=CCN1  17.9 ± 0.6

C=C1C=N[C@H]([Si@@H](C)CC)C1=O  0.0
C=C1C=N[C@]2([Si@H](C)CC)O[C@H]12  28.6 ± 0.8
C=C1C=N[C@]1(C=O)[Si@@H](C)CC  32.8 ± 0.8
C=C=C/N=C(\C=O)[SiH](C)CC  44.9 ± 0.8
>>>


cogl_perspective, function in General API
cogl_pop_draw_buffer, function in Offscreen Buffers
cogl_pop_framebuffer, function in Offscreen Buffers
cogl_pop_matrix, function in General API
cogl_pop_source, function in General API
cogl_program_attach_shader, function in Shaders and Programmable Pipeline
cogl_program_get_uniform_location, function in Shaders and Programmable Pipeline
cogl_program_link, function in Shaders and Programmable Pipeline
cogl_program_ref, function in Shaders and Programmable Pipeline (Deprecated)
cogl_program_set_uniform_1f, function in Shaders and Programmable Pipeline
cogl_program_set_uniform_1i, function in Shaders and Programmable Pipeline
cogl_program_set_uniform_float, function in Shaders and Programmable Pipeline
cogl_program_set_uniform_int, function in Shaders and Programmable Pipeline
cogl_program_set_uniform_matrix, function in Shaders and Programmable Pipeline
cogl_program_uniform_1f, function in Shaders and Programmable Pipeline (Deprecated)
cogl_program_uniform_1i, function in Shaders and Programmable Pipeline (Deprecated)
cogl_program_uniform_float, function in Shaders and Programmable Pipeline (Deprecated)
cogl_program_uniform_int, function in Shaders and Programmable Pipeline (Deprecated)
cogl_program_uniform_matrix, function in Shaders and Programmable Pipeline (Deprecated)
cogl_program_unref, function in Shaders and Programmable Pipeline (Deprecated)
cogl_program_use, function in Shaders and Programmable Pipeline (Deprecated)
cogl_push_draw_buffer, function in Offscreen Buffers
cogl_push_framebuffer, function in Offscreen Buffers
cogl_push_matrix, function in General API
cogl_push_source, function in General API


cogl_read_pixels, function in General API
cogl_rotate, function in General API


cogl_scale, function in General API
cogl_set_backface_culling_enabled, function in General API
cogl_set_depth_test_enabled, function in General API (Deprecated)
cogl_set_draw_buffer, function in Offscreen Buffers
cogl_set_fog, function in General API
cogl_set_framebuffer, function in Offscreen Buffers
cogl_set_modelview_matrix, function in General API
cogl_set_projection_matrix, function in General API
cogl_set_source, function in General API
cogl_set_source_color, function in General API
cogl_set_source_color4f, function in General API
cogl_set_source_color4ub, function in General API
cogl_set_source_texture, function in General API
cogl_set_viewport, function in General API
cogl_shader_compile, function in Shaders and Programmable Pipeline
cogl_shader_get_info_log, function in Shaders and Programmable Pipeline
cogl_shader_get_type, function in Shaders and Programmable Pipeline
cogl_shader_is_compiled, function in Shaders and Programmable Pipeline
cogl_shader_ref, function in Shaders and Programmable Pipeline (Deprecated)
cogl_shader_source, function in Shaders and Programmable Pipeline
cogl_shader_unref, function in Shaders and Programmable Pipeline (Deprecated)


cogl_texture_get_format, function in Textures
cogl_texture_get_rowstride, function in Textures
cogl_texture_new_from_bitmap, function in Textures
cogl_texture_new_from_data, function in Textures
cogl_texture_new_from_file, function in Textures
cogl_texture_new_from_foreign, function in Textures
cogl_texture_new_from_sub_texture, function in Textures
cogl_texture_new_with_size, function in Textures
cogl_texture_ref, function in Textures (Deprecated)
cogl_texture_unref, function in Textures (Deprecated)
cogl_transform, function in General API
cogl_translate, function in General API


cogl_vertex_buffer_add, function in Vertex Buffers
cogl_vertex_buffer_delete, function in Vertex Buffers
cogl_vertex_buffer_disable, function in Vertex Buffers
cogl_vertex_buffer_draw, function in Vertex Buffers
cogl_vertex_buffer_draw_elements, function in Vertex Buffers
cogl_vertex_buffer_enable, function in Vertex Buffers
cogl_vertex_buffer_get_n_vertices, function in Vertex Buffers
cogl_vertex_buffer_indices_get_for_quads, function in Vertex Buffers
cogl_vertex_buffer_indices_new, function in Vertex Buffers
cogl_vertex_buffer_new, function in Vertex Buffers
cogl_vertex_buffer_ref, function in Vertex Buffers (Deprecated)
cogl_vertex_buffer_submit, function in Vertex Buffers
cogl_vertex_buffer_unref, function in Vertex Buffers (Deprecated)
cogl_viewport, function in General API (Deprecated)